So, do you have a word of the year? Please share what it is, and I always like to hear how you settled on it, specifically.

What’s Your Word of the Year?
Even if you don’t have a world of the year, you’ve more than likely familiar with the idea. No sooner do we watch the ball drop in the NYC skyline trading what we knew for 365- the good, bad and ugly- to something new and filled with excitement. The buzz begins, “What’s your world for the new year?”
All the inspirational and encouraging words flood conversations, and now social media. Friends and strangers alike announce their own word with great anticipation of a year filled with joy and love. Words of the like, Joy & Love began the list and continue with no shortage of much the same.
Joy, Hope, Encourage
Before I finish that thought, I wonder what I would see to check in regarding this on IG right now? Let’s see. Hang on right here…Yep, they’re everywhere. Word of the year! Joy, New, Hope, Breathe, Inspire, Create, Wonder, Courage…go take a look yourself.
I’ll be honest, the rebellious nature in me kicked and screamed the idea for a long while, but not too many years ago the Lord directed my heart to our word for that year, and as I daily sought Him through Scripture around it, He was faithful to show me how this word and all it held, from His Word, so graciously and sweetly applied to me.
My First Word of the Year
But, true to my life, this word didn’t feel ‘good’ to those who heard it. Probably close to no-one wanted to follow along my journey as the Lord carried me through the next twelve months with this grand word of the year He’d given me.
Do you want to know what that word was? Weakness. My word was, Weakness! I’m not even sure I wrote about it much, yet I am sure it didn’t grow a line of readers and listeners wanting to hear more; that didn’t nullify the rich truths and spiritual growth I experienced walking through the year with the Lord around “weakness.” Less of me, more of Him. When I am weak, He is strong.
That’s what Hard Truths Do
You know what? That’s what hard truths do, they tend to fork the path to the narrow gate and the wide gate of Matthew speaks about.
How narrow is the gate and difficult the road that leads to life, and few find it.
Matthew 7:14
Since then, that year where the Lord grew me from my weakness, there have been times where January 1st comes along, and by prayer, waiting and wondering, He gives me an unmistakable prompt to a word of the year-or sort of theme for study, reflection, change and growth .
When God is Quiet, I need to be Quiet too
Other times, He’s quiet and I need to be quiet too, asking Him through prayer if there’s something, somewhere, He wants to show me and take me by a choice of a word for the year.
What I can tell you is, weakness is much like me. I tend to thrive in study, in quiet, in challenge between me and the Lord, in deep thought, in hard truths…and though I can’t say I “thrive” to share these things, I sort of do by way of knowing if the Lord gives it to me to share, I am being obedient to Him. Not that I love the silence that follows a post, or a podcast when a hard truth is hard to hear (for me too!), but because I know I’ve honored Him; even if only my audience of One, THE One.
The calendar has once again flipped and we’re just beginning to countdown our newest 365 days, and the Lord has shown me a new word. I thought I wasn’t going to have my heart settle on anything specific, but clearly it has.
This Year’s Excitement
I’ll interrupt my thoughts here to share something very exciting. Lord willing, we will be holding our first grandchild in our arms in a few months. My daughter-in-love is absolutely gorgeous, and she lives and loves life in a grand way. There is no mistaking her presence, because person and her smile are electric and light up the room. Recently, I told my very pragmatic and dear friend I believed the baby’s name was Sparkle…because, how could it not be with her momma? (We are so excited!)
I share that to tell you, my word of the year seems much more fitting for my DIL than for me, nevertheless, it’s what the Lord has given me.
This Little Light of Mine
Many years ago I recall a little blonde, curly -headed girl sitting in church sining the old childhood song, This Little Light of Mine. Remember it? I think my favorite part was blowing it out! (Do you see the problem here?)
This Little Light of Mine
This little light of mine
I’m going to let it shine
Let it shine, let it shine, let it shine…
Hide it under a bushel? No!
I’m going to let it shine…Don’t let Satan [blow] it out!
I’m going to let it shine…
I don’t know who wrote it, but I do know where it was first written:
No man, when he hath lighted a lamp, putteth it in a cellar, neither under the bushel, but on the stand, that they which enter in may see the light.
Luke 11:33 ASV
This year, my word of the year is SHINE. I don’t really know why, but I’m trusting the Lord with it and through it. As He allows, I will aim to be faithful to share with you what I learn about me, about Him.
For we are not proclaiming ourselves but Jesus Christ as Lord, and ourselves as your servants for Jesus’s sake. For God who said, “Let light shine out of darkness,” has shone in our hearts to give the light of the knowledge of God’s glory in the face of Jesus Christ.
2 Cor. 4:5-6
Shine with me? Let’s see what the Lord will do this year in our lives.

Exercise:
Copy the lines further down from the one with "-48 kcal/mol" on.

Given:
~~~
Calculated reactions (gas phase, no zero-point energy; from a machine-learned potential, ±3 kJ/mol)

O[C:2](=[OH+])[CH2:1]c1ccc(Cl)cc1>>O[CH:2](O)[CH+:1]c1ccc(Cl)cc1
broken C1–H3; formed C2–H3
ΔE 125 kJ/mol, barrier 193 kJ/mol

-----

Calculated start, saddle point and product (gas phase, electronic energies; machine-learned potential, ±0.7 kcal/mol)

CCC(C)(C=O)PN(C)O → CCC(C)(C=O)[PH](O)=NC ([1,2] shift of a group)

Start (Å)
C -1.72 -0.13 1.53
C -1.49 -1.13 0.40
C -0.14 -1.06 -0.34
C -0.16 -2.06 -1.50
C 0.99 -1.38 0.60
O 1.84 -2.21 0.38
P 0.05 0.61 -1.15
N 0.77 1.61 0.05
C 0.74 3.03 -0.29
O 2.14 1.25 0.29
H -1.01 -0.26 2.35
H -1.62 0.90 1.18
H -2.72 -0.25 1.94
H -2.28 -1.00 -0.35
H -1.61 -2.15 0.79
H 0.81 -2.13 -1.98
H -0.42 -3.05 -1.13
H -0.90 -1.76 -2.25
H 0.98 -0.83 1.55
H 1.20 0.28 -1.90
H -0.28 3.30 -0.54
H 1.06 3.61 0.58
H 1.40 3.27 -1.12
H 2.20 1.20 1.25

Saddle point (Å), 44 kcal/mol above the start
C -1.69 -0.34 1.71
C -1.50 -1.14 0.43
C -0.13 -1.02 -0.27
C -0.05 -2.01 -1.43
C 0.99 -1.31 0.74
O 1.71 -2.27 0.64
P 0.09 0.62 -1.02
N 0.15 1.84 -0.02
C 0.52 3.16 -0.49
O 2.16 1.00 0.10
H -1.05 -0.71 2.51
H -1.47 0.71 1.56
H -2.72 -0.43 2.05
H -2.27 -0.86 -0.30
H -1.65 -2.20 0.63
H 0.91 -1.95 -1.95
H -0.15 -3.02 -1.05
H -0.86 -1.83 -2.14
H 1.04 -0.63 1.60
H 1.12 0.56 -1.97
H -0.38 3.70 -0.78
H 0.98 3.69 0.34
H 1.23 3.14 -1.32
H 2.86 0.96 0.77

Product (Å), -48 kcal/mol from the start
C -1.94 -0.32 1.40
C -1.42 -1.03 0.16
C 0.11 -0.99 -0.10
C 0.49 -2.09 -1.09
C 0.91 -1.12 1.19
O 1.83 -1.89 1.32
P 0.55 0.62 -0.81
N 0.38 1.72 0.24
C 0.47 3.15 0.00
O 1.98 0.45 -1.53
H -1.64 -0.83 2.31
H -1.58 0.71 1.45
H -3.03 -0.31 1.38
H -1.91 -0.63 -0.73
H -1.70 -2.09 0.20
H 1.56 -2.10 -1.29
H 0.22 -3.06 -0.67
H -0.04 -1.96 -2.03
H 0.61 -0.45 2.00
H -0.19 0.65 -2.01
H -0.50 3.62 0.16
H 1.16 3.60 0.71
H 0.81 3.42 -1.00
H 2.70 0.58 -0.91

Changing bonds at start, saddle and product (Å; atoms numbered as listed): N8–O10 1.44, 2.17, 2.71; P7–O10 2.62, 2.38, 1.61


ONC1CC=C(Cl)C1 → Cl[C@@]12CC[C@@H](C1)NO2

Start (Å)
O -0.79 2.06 -0.44
N -1.01 0.91 -1.26
C -0.39 -0.24 -0.61
C 1.15 -0.17 -0.66
C 1.58 -0.83 0.62
C 0.54 -0.98 1.44
Cl 0.61 -1.62 3.03
C -0.75 -0.46 0.88
H -0.39 2.68 -1.05
H -2.02 0.78 -1.21
H -0.72 -1.10 -1.19
H 1.54 -0.66 -1.55
H 1.48 0.87 -0.69
H 2.60 -1.10 0.85
H -1.03 0.47 1.36
H -1.57 -1.17 1.01

Saddle point (Å), 56 kcal/mol above the start
O -0.30 1.85 0.34
N -0.80 1.27 -0.77
C -0.58 -0.15 -0.80
C 0.94 -0.39 -0.92
C 1.39 -0.02 0.48
C 0.34 -0.45 1.34
Cl 0.39 -0.38 3.03
C -0.87 -0.81 0.58
H 0.97 1.16 0.47
H -1.73 1.61 -0.98
H -1.16 -0.57 -1.62
H 1.14 -1.44 -1.16
H 1.38 0.24 -1.69
H 2.43 -0.08 0.79
H -1.80 -0.51 1.06
H -0.90 -1.89 0.39

Product (Å), -5 kcal/mol from the start
O -0.49 1.45 0.71
N -1.01 1.18 -0.64
C -0.61 -0.22 -0.87
C 0.91 -0.21 -1.05
C 1.42 0.07 0.39
C 0.10 0.22 1.14
Cl 0.22 0.26 2.89
C -0.79 -0.84 0.52
H 2.00 0.99 0.48
H -2.02 1.20 -0.48
H -1.18 -0.63 -1.69
H 1.26 -1.18 -1.41
H 1.21 0.56 -1.75
H 2.00 -0.76 0.80
H -1.81 -0.81 0.89
H -0.36 -1.84 0.61

Bond lengths, start to saddle to product (Å; atoms in order): O1–H9 0.96, 1.44, 2.55; O1–C6 3.81, 2.59, 1.43; C5–H9 4.35, 1.25, 1.09

-----

[R]CC(O)=[OH+] (loss of water): computed barriers for 27 substituents R (gas phase, no zero-point energy; products in contact; closed-shell steps only; lowest routes found; machine-learned potential)

R = ethyl: CCCC(O)=[OH+] → CCCC#[O+].O

barrier, reaction energy (kJ/mol)
amino: 212 ± 1, +43 ± 1
silyl: 211 ± 1, +47 ± 1
~~~

Solution:
Product (Å), -48 kcal/mol from the start
C -1.94 -0.32 1.40
C -1.42 -1.03 0.16
C 0.11 -0.99 -0.10
C 0.49 -2.09 -1.09
C 0.91 -1.12 1.19
O 1.83 -1.89 1.32
P 0.55 0.62 -0.81
N 0.38 1.72 0.24
C 0.47 3.15 0.00
O 1.98 0.45 -1.53
H -1.64 -0.83 2.31
H -1.58 0.71 1.45
H -3.03 -0.31 1.38
H -1.91 -0.63 -0.73
H -1.70 -2.09 0.20
H 1.56 -2.10 -1.29
H 0.22 -3.06 -0.67
H -0.04 -1.96 -2.03
H 0.61 -0.45 2.00
H -0.19 0.65 -2.01
H -0.50 3.62 0.16
H 1.16 3.60 0.71
H 0.81 3.42 -1.00
H 2.70 0.58 -0.91

Changing bonds at start, saddle and product (Å; atoms numbered as listed): N8–O10 1.44, 2.17, 2.71; P7–O10 2.62, 2.38, 1.61


ONC1CC=C(Cl)C1 → Cl[C@@]12CC[C@@H](C1)NO2

Start (Å)
O -0.79 2.06 -0.44
N -1.01 0.91 -1.26
C -0.39 -0.24 -0.61
C 1.15 -0.17 -0.66
C 1.58 -0.83 0.62
C 0.54 -0.98 1.44
Cl 0.61 -1.62 3.03
C -0.75 -0.46 0.88
H -0.39 2.68 -1.05
H -2.02 0.78 -1.21
H -0.72 -1.10 -1.19
H 1.54 -0.66 -1.55
H 1.48 0.87 -0.69
H 2.60 -1.10 0.85
H -1.03 0.47 1.36
H -1.57 -1.17 1.01

Saddle point (Å), 56 kcal/mol above the start
O -0.30 1.85 0.34
N -0.80 1.27 -0.77
C -0.58 -0.15 -0.80
C 0.94 -0.39 -0.92
C 1.39 -0.02 0.48
C 0.34 -0.45 1.34
Cl 0.39 -0.38 3.03
C -0.87 -0.81 0.58
H 0.97 1.16 0.47
H -1.73 1.61 -0.98
H -1.16 -0.57 -1.62
H 1.14 -1.44 -1.16
H 1.38 0.24 -1.69
H 2.43 -0.08 0.79
H -1.80 -0.51 1.06
H -0.90 -1.89 0.39

Product (Å), -5 kcal/mol from the start
O -0.49 1.45 0.71
N -1.01 1.18 -0.64
C -0.61 -0.22 -0.87
C 0.91 -0.21 -1.05
C 1.42 0.07 0.39
C 0.10 0.22 1.14
Cl 0.22 0.26 2.89
C -0.79 -0.84 0.52
H 2.00 0.99 0.48
H -2.02 1.20 -0.48
H -1.18 -0.63 -1.69
H 1.26 -1.18 -1.41
H 1.21 0.56 -1.75
H 2.00 -0.76 0.80
H -1.81 -0.81 0.89
H -0.36 -1.84 0.61

Bond lengths, start to saddle to product (Å; atoms in order): O1–H9 0.96, 1.44, 2.55; O1–C6 3.81, 2.59, 1.43; C5–H9 4.35, 1.25, 1.09

-----

[R]CC(O)=[OH+] (loss of water): computed barriers for 27 substituents R (gas phase, no zero-point energy; products in contact; closed-shell steps only; lowest routes found; machine-learned potential)

R = ethyl: CCCC(O)=[OH+] → CCCC#[O+].O

barrier, reaction energy (kJ/mol)
amino: 212 ± 1, +43 ± 1
silyl: 211 ± 1, +47 ± 1